Data.
Isomers by computed energy, kJ/mol (gas phase, no zero-point energy; best shapes found; machine-learned potential)

isomer,energy
COC(=O)C(O)/C=C\C(F)F,0
COC(=O)[C@H]1O[C@@H]1CC(F)F,34 ± 3
CO/C(O)=C(O)/C=C\C(F)F,94 ± 3

isomer,energy
CC1=CC(=S)OCN1,0
C=N/C(C)=C\C(=O)S,48 ± 2
C/C(C=C=S)=N/CO,112 ± 2
CC1=C=C(S)OCN1,227 ± 2

isomer,energy
N=C1C=NC(O)=[N+]1[O-],0
C=NC(O)(C#N)N=O,86 ± 3
N=C=C/N=C(/O)N=O,137 ± 9
N=C1C=NC1(O)N=O,140 ± 3

isomer,energy
C=C(C)/C([SiH3])=N/O,0
C=C(C)C([SiH3])N=O,80 ± 2
CC1=C([SiH3])N(O)C1,96 ± 2

Task.
One line before this contains "COC(=O)C(O)/C=C\C(F)F,0". Quote it in full.

Answer.
COC(=O)C(O)/C=C\C(F)F,0

Over the past two months, the Parish of Natchitoches has experienced severe flooding due to the high level of the Red River. Much of the flood damage and citizen displacement from their homes has been the result of backwater flooding caused by the inability of certain bayous and creeks to drain into the Red River.

The Red River actually had two different flood peaks during this period. The first in late May was due to the heavy rains across Oklahoma, north Texas, southwest Arkansas and northwest Louisiana during the spring. These rains caused many of the reservoirs upstream from us to fill and eventually spill over into the Red River. The peak at Grand Ecore was approximately 9 feet above normal flood stage, leading to the widespread inundation of timber and crop land and the flooding of a number of homes. The second peak river stage occurred around the first of July. Although the high water mark was not as high as the first one, it also created problems for our citizens. This peak was made worse by the 10 to 15 inches of rain that fell when tropical storm Bill passed through the area in June. The reservoirs to the north of us that had been releasing water slowly to prevent damage downstream, had to suddenly release more water than planned.

As many of you are aware, there were approximately 25 different Parish roads and several State roads that were under water during this period. For some, it was just the inconvenience of having to take long detours to get where they needed to go. For others, it meant having to use a boat to get to their homes.

In anticipation of the river flooding, your Parish Office of Emergency Preparedness started meeting with the other Parish and State officials to coordinate actions before the first river peak occurred. Sand bags were provided to many families and some were assisted with the relocation of their livestock by the Natchitoches Parish Sheriff’s Office.

We have continued to work with the Louisiana Office of Homeland Security and Emergency Preparedness (GOHSEP) and the Federal Emergency Management Agency (FEMA) in order to coordinate our activities during the disaster recovery.

One of the major thrusts of our efforts was to get the President to declare the flood damage a national disaster and we met with Senator David Vitter and the State staff of Senator Bill Cassidy to enlist their support. Our Parish was one of the first parishes to declare the flood disaster on the local level and Governor Jindal quickly followed suit. We are pleased to report that the President has now issued the disaster declaration.

This is very important to Natchitoches Parish. Without the federal declaration, the total cost of repairs to our roads and bridges would have to be borne by the Parish. Based upon our preliminary assessments, that would have had a significant negative impact on our ability to maintain our roads for the rest of 2015 and well into 2016. With the declaration, we can go forward with the knowledge that the federal government will share in the costs of these repairs.

One word of caution is warranted. Our Public Works Department, Treasurer and other staff are working on the project data documents required to justify federal funds to be reimbursed to the Parish. Some of the damages may not be known until the passage of weeks or even months following the flood. Until we know the full scope of the damages and FEMA reviews and evaluates our submittals, we cannot be certain of the exact amount of funds we will be receiving.

While the President’s declaration included Natchitoches Parish in the list of Parishes eligible for assistance for public damage recovery, it did not include individual damage cases. It remains to be seen whether there will be enough damage to individual residences for those in the Parish to receive financial assistance. At this point, it does not look promising.